(Catholic Herald staff member Maryangela Román traveled to the Working Boys’ Center in Quito, Ecuador, Jan. 16 to 22, as part of a “spiritual journey” offered through Family Unity International, Elm Grove.)
Two little girls race toward the towel counter at the Working Boys’ Center, are handed a towel and bar of soap and take off running toward the showers. From below, mouth watering smells of cinnamon buns, scones, bread and other pastry made and served in the bakery are wafting through the air.
The stylists in the shop next to the bakery are setting up their stations getting ready for a day of haircuts, manicures and colorings, while across the way, the machines in the carpentry, automotive and welding shops are buzzing to life, as are the sewing machines in the sewing center where a room full of girls is sewing neon flags to fill an order for an Ecuadorian political party.
So begins another day at center two of the Working Boys’ Center A Family of Families in Cotocollao, Ecuador, in the northwest part of Quito. A similar day is unfolding about eight miles away at center one, located in downtown Quito.
The sun rises over the Andes mountains visible just behind the rooftop of center two, a gentle breeze is in the air and the early morning temperature in the low 60s is likely to top out close to 70 – as it does every day of the year. Since Quito is located just 16 miles south of the equator, the temperature is virtually steady year-round.
Likewise, days at the center are predictable and steady. Six out of seven days a week, families come to the center – some on foot, others in buses – to not only bathe and eat three meals a day, but to learn how to be working members of society as they gain skills that will allow them to move from poverty to prosperity. They also have the opportunity to attend daily Mass, celebrated by Jesuit Fr. John Halligan, founder of the Working Boys’ Center.
Center gives family new purpose
Among the families arriving is the Cordova-Cotacachi family who enrolled in the center in January 2011. Dad, Luis, age 32, was a heavy drinker when they first enrolled, according to Sr. Cindy Sullivan, a member of the Sisters of the Blessed Virgin Mary and one of the center’s directors known as Madre Cindy. The family, who resides in two little rooms on the rooftop of a building in Quito, includes Luis’ wife, Graciela Cotacachi, also 32, and six children: Karina, 13; Maria, 11; Efrain, 9, Martha, 7; Antonio, 6, and Luis, 3.
Quick WBC facts
Down the road from the family’s home is their brickmaking business, something in which all family members are involved. Brickmaking is a long process which begins with mixing mud and sawdust, framing the rectangular bricks and, once enough are created, firing them in a large oven. Each brick will bring the family 13 cents.
The finished pile of bricks is attractive to thieves, said Graciela, so family members take turns standing guard at the brickyard over night to make sure none are stolen.
Luis, the family’s chief brickmaker, never finished grade school, according to Madre Cindy, “so the easiest thing to do while waiting for the bricks to dry, fire or be purchased was to drink.”
But the center, she said, has given him and his family a new purpose in life.
“He hurries down to the center each day for classes so he does not have time to be idle,” said Madre Cindy.
In order to enroll in the center, all members of the family must participate. Therefore, Karina, Maria, Efrain, Martha and Antonio are enrolled in school, Graciela and Luis are learning to read and write, and the baby, Luis, is enrolled in the day care.
“I didn’t even know how to read and write, now I can read and write and sign my name,” said Graciela in a video on the WBC website. “Now we are all learning.”
With the education they receive at the center, they eventually should be able to move from the small rental apartment on the rooftop to a place that will more easily accommodate their eight-member family.
While neat and tidy, the rooftop apartment made of concrete and bricks is accessed through narrow staircases and an open area walkway where visitors must duck beneath overhead wires. A large puddle of standing water is crossed with the help of a plank that serves as a bridge. The home has an open-air kitchen area and only one large bed for all the family members.
9-year-old is working family member
In addition to studying at the center, 9-year-old Efrain sells candy on the streets of Quito to help contribute to his family’s income. Work is one of the 10 values which help participants achieve the goals of the program – and children as young as 6 are expected to help their family through work.
“The WBC – A Family of Families serves the working children and their entire families. This characteristic makes our mission a unique agent for social change. The strength of a society depends on the welfare of the whole family.
All members of the families of the working children receive the benefits provided by the Family of Families and learn a technical profession. In this way they contribute to the elimination of unemployment, one of the determining factors of poverty,” according to a mission statement on the Working Boys’ Center website, www.workingboyscenter.org.
Requiring young boys to work on the streets shining shoes or selling candy concerns some who feel that children should not have to work, explained Fr. Halligan, known as Padre Juan, describing its philosophy to a group of visitors in mid-January.
Yet, his approach from the center’s beginning in 1964 is that work not only brings additional income to the family, but it brings self-esteem to those involved. When he was sent by his Jesuit order to minister in Quito, he was instructed to address the educational needs of the boys working on the streets shining shoes.
Is work exploiting children?
Barbara Vega, International Grants Manager of Crossroads International, a visitor to the Working Boys’ Center in January, admitted she was initially put off by the fact that young boys were put to work.
During an informational gathering for visitors on the spiritual journey, she said another program she visited has an opposite approach to children working.
“The other ministry had a different take on children working – that children should be in school. Actually, the U.S. in general has this philosophy. When I first heard of the idea that children work in Ecuador, I immediately thought of exploitation and it kind of startled me,” Vega told your Catholic Herald. “I thought that if children were working they were losing their childhood innocence.”
Yet, after visiting the center and seeing how its approach keeps the welfare of the children as its top priority, she has changed her understanding, she told your Catholic Herald in an email.
“But WBC told me that, most of the time in Ecuador the work does not rise to the level of exploitation,” said Vega. “It is usually just children helping their parents. Plus they are learning a work ethic and generally the economic situation is such that the families need it so it is an economic reality for them.”
She noted that working children are part of the culture of indigenous groups in Ecuador and it’s been so for many generations.
“I see now that WBC attempts to ‘meet the culture halfway’ so to speak. I realize that in international development, the most successful programs do just that. Instead of imposing a foreign culture on another, it is usually best to attempt to understand the culture and work within it.”
Vega added that her new appreciation for the WBC approach is why she changed her understanding and completely rewrote her write-up in a grant proposal she is writing for the center and other ministries.
‘We work with working children’
According to Padre Juan, many of the youngsters entering the center are already working. It’s common for poor Ecuadorian families to send their children to the streets selling candy or trinkets or shining shoes. What changes for them when they enter the center, he explained, is the fact that they will attend school, and receive three meals daily, but their working hours will be limited to three half days and perhaps weekend hours.
“We don’t make children work,” noted Sister of the Blessed Virgin Mary Miguel Conway, cofounder of the center, known as Madre Miguel, “we work with working children.”
They stressed they see work as a value which gives the worker a sense of self worth.
Saving money also important
It’s not enough to just work, however, said Madre Miguel. It’s important that the worker save money so by the time the family graduates from the center, they are able to purchase a home of their own. At the entry to the center is the “banco” or bank, an area where members maintain savings accounts. They regularly must show center staff their bankbooks to prove that they are not only earning money, but saving it as well.
Posted on the door to the center is a short list of families who are not allowed back in until they meet this requirement.
“They are learning, yes you should work, it’s good you contribute to society but you should save money; you just don’t work to spend every penny you’ve got, you’ve to think of the future,” said Madre Miguel in a video on the WBC website.
An impact study of the Working Boys Center conducted in 2007 led by senior researcher Maria Augusta Calle titled, “42 Years Working Towards Human Dignity,” found “during interviews with graduates of all ages, saving and budgeting money was always discussed as one of the best and most valuable lessons learned.”
Families depend on boys’ income
The young boys’ contribution to the family income – about $3 a day, three days a week – in Efrain Cordova’s case might not sound like much by American standards, but it is a necessary source of income for the family. Working boys account for 85 percent of a family’s income, according to the WBC. While young boys work on the streets, young girls make jewelry or handsewn items which are for sale to visitors at both centers.
Typically, when a child graduates from the center, he’ll have $500 to $1,000 to give him a start in life, according to Padre Juan.
Twelve-year-old John Cuaspud and his sister, Diana, 14, hope that’s exactly where they’ll be a few years from now. The Cuaspud Tipaz family entered the center last September sometime after Ana Tipaz’s husband left her and the couple’s
five children. Their tiny home with a corrugated tin roof and concrete walls is on a hill littered with broken glass and garbage.
To support the family, Ana raises pigs; she also receives $35 a month from an older son who sends money back to his mother. The smile splitting Ana’s face as she showed visitors her pigs reflected pride in her efforts. A grown pig will sell for $750, but raising the pig takes hard work and food.
John, the sixth grader, goes through the garbage regularly to find recyclable plastic, as well as to find garbage to feed the pigs they are raising, according to Madre Cindy. Like many other homes of center members, this one also doesn’t have running water or a bathroom.
It’s a similar story for the Singo Cruz Toctaguano family who are living in the home of mom, Angelica’s father. Angelica, 29, lives with her new husband, Segundo Toctaguano, father of her youngest child, Ronny, age 2. Her other children, Jonathon Singo, 12; Erika Singo, 10, Josselyn Singo, 7, and Vinicio Singo, 5, share the three-room house with a refrigerator that works some of the time, televisions that don’t work at all and no bathroom.
Faith, evident by the image of the Last Supper hanging on the kitchen wall, and hard work will be the key to a new life for the family, they hope. Segundo works in construction and 12-year-old Jonathon contributes to the family income by selling candy.
Members of the center since last September, the children are enrolled in school and Angelica and Segundo are also studying. They hope to save enough to purchase land for their own home, said Madre Cindy.
Most graduates gainfully employed
If they reach their goals, which is likely based on the 2007 study which showed that 95 percent of men and 84 percent of women who graduated from the WBC are working, they will join the more than 6,000 families, some 30,000 plus people, who have moved from poverty to prosperity in the nearly 50 years of the WBC existence.
Some graduates, like Piedad Perdomo (1992), own their own beauty salon, while Franklin Rey (1998) runs the baking program at the WBC, runs his own bakery and travels throughout Ecuador and South America sharing baking knowledge acquired at the WBC.
Carlos Gomez, one of the original shoeshine boys who lived in the center?s first site, an attic space atop Gonzaga Jesuit High School, next to the ornate La Compañia Church in Quito, is a WBC director who recently completed his master?s degree in children?s rights at Salesian University.
Son of a shoemaker, Gomez remembers shining shoes in Quito’s main plaza in 1964 when a friend told him about the WBC.
Initially rebellious, he didn’t like studying and escaped back to the plaza with his buddies.
“My life did not have much direction when I came to the center,” he said, noting he didn’t see much of a future for himself. “But once I got to know Padre (Juan) and Madre (Miguel) they opened my world and showed me how to live in a way where I could change.”
At the center, he gained a technical education, learned to be a mechanic and in 1980 joined the team that heads the center.
“Feeling affection is the basis for changing attitudes and taking charge of your own life; for me, this is what makes the Working Boys’ Center different. The love, the respect and the solidarity, along with the discipline and the rules, are values that are promoted here every day,” Gomez is quoted on the WBC website.
More recent graduates, Maria Cruz, 20, and Jessica Simbaña, 16, were working in the beauty salon on center grounds. They completed the center’s beauty school program and work in the salon that offers everything from manicures ($3), pedicures ($5) to cuts ($4) coloring ($12 or $14), massages ($20) and facials ($10). Yet, Simbaña doesn’t plan for a career as a beautician. Now attending her first year of “colegio” – the American equivalent to high school – she’d like to be a lawyer.
According to the 2007 study, 83 percent of WBC graduates age 15 to 18; 75 percent ages 19 to 25 and 58 percent age 26 to 35 continue their studies after leaving WBC.
Approach to poverty unique
Their approach to poverty is unique, Padre Juan and Madre Miguel know. They do not view their work as charity, rather as a way to help people help themselves.
“Welfare programs destroy incentive and clearly are not the answer,” said Madre Miguel.
“The day they come in we say to them, this is not a charity program. This is a decision you have to make. Are you going to take charge of your life or are you going to expect people to be giving you charity all your life, a handout to make you dependent on them,” said Madre Miguel in a video on the WBC website. “No, you can do it, you can make it.”
The center attacks poverty as a spiritual problem, not an economic one, said Madre Cindy, who arrived in 1974 as a Peace Corps volunteer and was inspired to enter the BVM order after seeing the work of Madre Miguel.
“People need to have some self esteem, and through our educational programs, they do have self esteem and can get themselves out of poverty and help others get out of poverty,” she said.

== Task ==
How many lines further down contain "CCCl"?

== Data ==
'''
Calculated relative energies of isomers, kJ/mol (gas phase, electronic energies; best shapes found; ±2 kJ/mol)

| isomer | energy |
|---|---|
| CCC(=C=S)C(=N)C=C=S | 0 |
| CCC(=C=S)C(=N)C1=CS1 | 118 |
| C/C=C(\C=S)C(=N)C1=CS1 | 125 |
| CC1C(=S)/C1=C(/N)C1=CS1 | 200 |

| isomer | energy |
|---|---|
| C[C@H](O)C[C@](C)([OH2+])C(C)(C)C | 0 |
| CC(C)(C)C(C)([OH2+])C(C)(C)O | 45 |
| CC(C)(C)C(C)(O)C(C)(C)[OH2+] | 51 |

| isomer | energy |
|---|---|
| C[SiH2]OC1(CF)CC1 | 0 |
| C=C(CCF)OC[SiH3] | 147 |
| C/C=C(\CF)OC[SiH3] | 162 |
| CC/C(=C\F)OC[SiH3] | 167 |
| C=CC(CF)OC[SiH3] | 180 |
| FCC1(OC[SiH3])CC1 | 198 |

| isomer | energy |
|---|---|
| C/C=C(/C=C/C)CCl | 0 |
| C=C/C=C(\CC)CCl | 6 |
| C=C/C=C(/CC)CCl | 8 |
| C[C@H]1C=C(CCl)[C@@H]1C | 39 |


Computed reactions, easiest found (gas phase, no zero-point energy; products apart; closed-shell steps only; from a machine-learned potential)

product, barrier, reaction energy (kcal/mol)

CCC1(CBr)CCNC1
CCC1(CBr)[CH-]C[NH2+]C1	73.0 ± 0.6	65.8 ± 0.7  (hydrogen shift)
CCNC/C(=C\Br)CC	89.0 ± 2.1	16.8 ± 0.6
C=NCCC(CC)CBr	104.6 ± 0.7	13.9 ± 0.6
CCC1(CBr)C=NCC1.[H][H]	106.4 ± 0.6	26.1 ± 0.6  (loss of hydrogen)
C=NCC(C)(CC)CBr	107.9 ± 0.7	11.6 ± 0.6
CC/C(=C\Br)CCNC	119.1 ± 2.2	18.5 ± 0.6
NC(C(=O)CO)N(O)S
NC(N=S)C(=O)CO.O	41.9 ± 0.6	-5.7 ± 2.1  (loss of water)
N/C=C(/O)CO.O=NS	43.3 ± 0.6	28.0 ± 0.6
N/C=N/S.O=C(O)CO	48.3 ± 0.6	-39.4 ± 0.6
NC(N=O)C(=O)CO.S	56.0 ± 0.7	16.7 ± 0.6  (loss of hydrogen sulfide)
CC[C@@H](O)[C@H](C)CC#N
CC/C=C(/C)CC#N.O	71.7 ± 0.6	14.1 ± 0.6  (loss of water)
C=C=N.C=CC(O)CC	75.2 ± 0.7	52.8 ± 0.6
CC[C@H]1ON[C]C[C@H]1C	83.0 ± 0.6	70.7 ± 0.6
CC.CC(C=O)CC#N	91.7 ± 0.7	14.5 ± 0.6  (loss of ethane)
CCC=O.CCCC#N	91.8 ± 0.6	14.5 ± 0.6
CC[C@@H](O)[C@H](C)C=C=N	95.4 ± 0.6	28.3 ± 0.6


Isomers by computed energy, kcal/mol (gas phase, no zero-point energy; best shapes found; from a machine-learned potential)

CC(=[NH2+])Cl < [NH2+]=CCCl < [NH3+]/C=C/Cl < ClC1C[NH2+]1
0.0, 5.9 ± 0.3, 18.7 ± 0.3, 26.8 ± 0.3

C=C1/C(=C\C)NC1C < C=C(C#CC)C(C)N < CC#C[C@]1(C)C[C@@H]1N < CC1=C=C(C)C(C)N1
0.0, 2.6 ± 0.6, 12.1 ± 0.6, 17.5 ± 0.6

C=C1CN(O)C(=C(C)C)S1 < C=CCN(O)C(=S)C(=C)C < C=CCS/C(=N/O)C(=C)C < C=CC/[N+]([O-])=C1\SC1(C)C < CC1=C2SCC(C1)CN2O
0.0, 4.5 ± 0.7, 7.3 ± 0.7, 25.9 ± 0.7, 35.8 ± 0.7

CC(=[NH2+])c1cccs1 < CC(=N)C1C=CC=[S+]1 < CC(=N)c1ccc[sH+]1 < C=C=CC(=S)C(C)=[NH2+]
0.0, 39.5 ± 0.6, 47.9 ± 0.6, 56.8 ± 0.6
'''

== Answer ==
1